The kiddie-diddling groomer sickos.
School district bans opt-out from LGBTQ lessons because too many families opted out
D.C. suburb says injunction on mandatory “storybooks” with sex workers, kink, drag, gender transitions would cause “significant disruption,” stigmatize children, violate federal lawAn affluent liberal D.C. suburb has a simple explanation for why it won’t honor parents’ requests to exclude their children, some as young as 3 years old, from “storybooks” with sex workers, kink, drag, gender transitions and same-sex romance for elementary-age children: It’s hard.
Maryland’s Montgomery County Public Schools claims it was flooded with opt-out requests when the books were introduced in the curriculum in January, giving it legal justification, on logistical grounds, to issue a blanket policy of no exceptions and no notifications.
The district imposed the no-exception and no-notification policy March 23, a day after it told the media it would honor requests and issue notifications, which united parents across the religious spectrum in opposition.
MCPS “cannot plausibly claim that an opt-out policy that is both required by state law and was willingly followed until March 2023 could somehow harm the public interest if followed for the duration of this case,” the parents’ June 12 memorandum in support of a preliminary injunction states.
Maryland law requires districts to honor “family life and human sexuality” curriculum opt-outs “for any reason,” and MCPS policy directs schools to “accommodate requests” from students and parents for classroom content “they believe would impose a substantial burden on their religious beliefs,” the memo also states.
In addition, the storybooks go beyond “basic civility and kindness toward all,” explicitly encouraging children to “question sexuality and gender identity, focus on romantic feelings, and embrace gender transitioning,” the memo reads.
Because of COURSE they do—the self-doubt, the “transitioning,” the grooming s’cuse me, the “embrace” of “gender transitioning,” are the REAL purpose here, not civility or kindness. But now we come to the kicker, the pig in the poke that gives the whole game away, which I’ll put into boldface because my God in Heaven.
Pre-kindergarten students, for example, are required to read Pride Puppy, which “promotes pride parades as family-friendly events without cautioning about the frequent nudity and sexually explicit conduct that many parents find objectionable –especially for children.”
“Pride Puppy”? Jeez, man, could you possibly BE any more obvious about what it is you’re really up to here?!? The cover of this one should have a creepy-looking old perv in a long, grubby overcoat standing at the curb near an elementary school, speaking to a little boy: “Hey, kid, I have a puppy in my van. Wanna get inside and play with him?”
I mean hey, if you’re gonna be so upfront about your intentions that you’re actually willing to title your Groomer instruction manual Pride Puppy, why not just go all the way with it?
Dear Lord my God, in Jesus’ name we pray that you not delay your Second Great Flood too very much longer, amen.
(Via CBD)
I’d say that it’s about time for some smashed windows. At night; no need to put anyone at risk with the warning shot.
If any of the groomers have photos available, print them out, take them to the range, and put a bullet hole between the eyes, then tape the picture on the school’s front door.
The principal and the school board members and the other groomers and groomer-enablers have home addresses. Someone knows what those addresses are. Find them and leave notes under their car windshields, go through their garbage cans, take pictures of them and their families at home and mail them the pictures.
Like I keep saying, I apologize for nothing. The US government gave me training and experience in subverting corrupt and tyrannical governments. Cryin’ shame that this knowledge is useful at home.
Yep. As fate would have it, I was just talking to my brother on the phone telling him about all this and he came up with what I thought was a pretty good idea. Since it’s apparent that these assholes need to be taught that they’re not in fact untouchable or invulnerable, just lie in wait in an elevated hide near one of these people’s homes and, when they come home from work, put two rounds into the front-door frame just as they’re putting the key into the lock. That oughta do it.
As I’ve said so many times, our “public servants” at every level have lost all sense of fear of the people they’re abusing. That fear needs to be re-instilled in them, with a quickness.
A bullet in their door is level 2 or 3. You want to escalate slowly so as not to scare the majority into supporting the tyrants and groomers.
That’s why you put a pick-axe through a few of the school windows at night: The school is where the kids are being forced to watch the sex show, so it’s understandable, and it’s not like it’s anyone’s house and no one was there in the middle of the night so it’s ok, really.
That’s why you take their garbage and publish a summary of its contents: We know where you live and we can expose your dirty secrets. It’s not actionable and it’s probably not even a crime; that’s the justification that police use all the time when going through someone’s garbage without a warrant.
If you go straight to literally firing a warning shot, most Americans will view that as attempted murder or a terrorist act, or at least an irresponsible escalation. Some fraction of them will switch their support to the principal even though they’d opposed her just yesterday. “We can’t be on the same side as those terrorists!”
The war here is a public relations campaign more than anything else. Every action needs to be taken with that in mind.
“The war here is a public relations campaign more than anything else. Every action needs to be taken with that in mind.”
Precisely. When it’s time to use lead I think we’ll know. We’re not there, yet.

Request:
Starting at the line with "(electronic energies,", write out the rest of the lines further down.

Material:
=====
Calculated reactions (electronic energies, gas phase; closed-shell steps only; machine-learned potential, ±3 kJ/mol)

Reactant: CCC[C@@H]1C[C@@H](O)[C@H]1N
Product: CCC[C@H](C)[C@H](N)C=O
Barrier: 323 kJ/mol
=====

Reply:
Calculated reactions (electronic energies, gas phase; closed-shell steps only; machine-learned potential, ±3 kJ/mol)

Reactant: CCC[C@@H]1C[C@@H](O)[C@H]1N
Product: CCC[C@H](C)[C@H](N)C=O
Barrier: 323 kJ/mol